Famous art of arranging space
Before buying a home it is strongly recommended you to homeowner consolidation loans. The family room is the center of a home due to a family gathering in this space to mingle either before or after doing daily activities. There are basic things you need to know if you want to arrange the living room. What is it? .Here Are tips that will guide you in arranging the family room is desired:Determining Themes and Style / Style
Determining "theme and atmosphere" as a first step in planning for your family room. This one is more personal. Can be tailored to the theme and style of your home or emphasize a theme or specific theme to give the impression of depth. Approach to the themes and styles can be through consideration of the function space, the needs of family members and the overall building area. Here is the arrangement of styles / style family room:
For a family room usually dominated by soil-colored elements, ranging from brown soil, until light brown (beige) and the strong use of wood elements to give the impression of a warm and friendly.For classic furniture usually have their main characteristics such as the use of wood materials and ornament or decoration. The decorative motifs mostly adopt motifs flora, fauna, geometry, crown and weapons of war.
The dominant colors used in classic furniture is in accordance with the natural brown color of the wood or use a solid paint (duco) white, yellow gold, white silver, black or dark brown. (source: Serial Houses, Chairs Classic), If you want to renovate the house do not hesitate to go to a home improvement loan rate.
modern classic
For a classic modern style usually choose neutral colors for a more "safe" like gradation brown, black, white, or beige. For furniture, because modern has been selected so dominant style, choose a simple design and not a lot of ornaments. So that will put a touch of classic?Luxury can be presented from the classic chandelier, classic design bedside lamps, mirrors, paintings, and other trinkets. One thing to remember, remained faithful to the original color choice. So, whatever style of furniture or accessories, color choices should remain in a common thread. Unless you are interested in making an accent. It also should be noted that placing.
The page is interrupted here by simulation data:
+++
Isomers by computed energy, kcal/mol (electronic energies, gas phase; best shapes found)

isomer,energy
O=C1C=CC(=S)C1,0.0
C=C(S)C=C=C=O,40.4 ± 2.1
[O-]C1=C=CC(=[SH+])C1,69.3 ± 2.1

isomer,energy
OC/C=C1\C=[O+][BH2-]C1,0.0
OCCC1=[BH-]C=[O+]C1,12.9 ± 0.6
BC1OC=C1CCO,38.9 ± 0.6
[BH2-]=C1[O+]=CC1CCO,60.8 ± 0.6

isomer,energy
C=CC(=C)C(=O)CC=O,0.0
C=CC(=C=O)CCC=O,2.7 ± 0.4
C=CC(=C)C(=O)C1CO1,24.6 ± 0.4

isomer,energy
CC1(C)NC(=S)OC(N)O1,0.0
CC1(C)N=C(S)OC(N)O1,5.6 ± 0.7
CC(C)(N=C=S)OC(N)O,6.3 ± 0.7
CC(C)(O)/N=C(/S)OC=N,25.8 ± 0.7

isomer,energy
C[C@H]1O[C@H](O)[Si@@H](C)OC1=S,0.0
CC1=C(S)O[C@H]([Si@@H](C)O)O1,6.4 ± 0.7
CC(=C=S)O[C@H](O)[Si@@H](C)O,22.0 ± 0.7

isomer,energy
N/N=C1/CNC(F)C1,0.0
C=C(CC(N)F)N=N,17.8 ± 0.6
C=C(C/N=C\F)NN,20.9 ± 0.6
NN[C@]12C[C@@H](F)N1C2,42.1 ± 0.6

isomer,energy
CCC1(C#CCCl)CCN1,0.0
CCC12CCN1/C2=C/CCl,3.7 ± 0.7
ClCC1CCC23CC[NH+]2[C-]13,26.8 ± 0.7
CCC12[C-]=C(CCl)[NH+]1CC2,50.0 ± 0.7

isomer,energy
C=C/C(C)=C(\C)CF,0.0
C=C(CF)C1(C)CC1,8.3 ± 0.6
CC1([C@H]2C[C@H]2F)CC1,17.1 ± 0.6
CC1(CF)CC12CC2,19.5 ± 0.6

isomer,energy
CCC1(/C=C2\SC2=O)C=C1,0.0
CCC1(C#CC(=O)S)C=C1,2.6 ± 0.7
CCC1(C#CC(O)=S)C=C1,3.7 ± 0.7
CC1C(=C=C(O)S)C12C=C2,44.4 ± 0.7
CCC1(C2=C=C(O)S2)C=C1,55.1 ± 0.7

isomer,energy
N=CC(=S)C[SiH2]F,0.0
C=C1S[SiH2]NC1F,3.5 ± 0.5
FC1N[SiH2]CC1=S,16.8 ± 0.5
+++
-- end --
We recommend placing furniture or accessory, which will be used as accents, in one corner of it. Do not give out a variety of accessories, with a variety of colors, in various corners of the room. If this happens, might want to present an impression of elegance that is lost.
Classic touch can be applied to the bedside lamp and curtains. Mix. If you want more luxury highlight classic style, choose a patterned cushion golden medal. It could also put a single chair classic style pieces. if you have your cost constraints will obtain a solution in a home improvement loan rate.
The minimalist design is a stylish modern design flow that is very functional and does not give space in the form of ornamentation or decoration at all, with reference to the rule of less is more and form follow function.The minimalist design in general use soft colors and neutral. White is a classic choice to give the impression of clean minimalism. For a minimal accessories on walls to reinforce the impression of a minimalist.
Room furniture can be combined and match with the color of the walls. Ideally, the color of the furniture is matching color to paint the walls. When the cream-colored walls of the room, try furniture ranges in color beige monochrome or color matching. In the selection of furniture is more emphasis on functionality and simple bentukkan as well as in the neat and tidy arrangement to provide a broad impression.
Lighting used to rely more on natural light, so that during the day, not much light is needed. To implement this, of course, it takes a lot of openings, windows and canopies.
Suggestions for a small living room, you can apply a style / style minimalist composition two-seat sofa (two seaters), a single seater sofa, and a small table. If there is still more room to add a corner table. Existing furniture if possible against the wall to the living room look more spacious.
modern minimalis
Family room modern minimalist style would be supported by a minimalist interior and furniture as well. Interior and furniture minimalist means also refers to the less is more rule and form follow function. The atmosphere is needed in the family room is a relaxed, informal and even tends playful, then that becomes the focal point in this room is a sofa is. Choose a sofa that is simple and choose a bright color that will be formed a playful mood, do not forget to adjust your taste, lightweight design, even may be made of materials that are also lightweight. Customize your design style also in the cabinet, bookshelf, TV shelves, side tables, coffee tables and other items.
It would be better if you implement an open system in the family room so it can be more flexible to arrange the interior according to your mood and taste. If you want a variation in the family room, in a sense, so that the atmosphere is not too monotonous because it is dominated by goods stingy geometric decoration, you can play around with the decor of the room, such as pillowcases, vases or lamps. But you also still have to keep the decorations are not too dominating your living room.